
Class H

Social Sciences

Analysis of the ecosystem of e-sport

Our daily lives are characterized by constant development, which offers new opportunities for us in several fields of life. As a result of technological development and digitalisation, a new industry (e-sport) has emerged and is growing rapidly. The popularity of e-sport is skyrocketing, but there are still several questions around this issue. Despite or due to the rapid growth, operators, operations, drivers, and contexts of this part of the entertainment industry are still an area that is unknown and needs to be explored.

Implementing of 5S rule in iron-steel industry company

Nowadays, every company cares about reducing their waste and cost. While they are doing that they would prefer to make it effectively and efficiently. That is why the 5S rule is recently a more suitable tool to use for companies. In this paper, It was studied how to implement the 5S rule in an iron-steel industry company with an interview of a quality engineer who works in this company. This case study was made to be an example for the sector by photographing the before-after situations of 5S implementation.

Making rural cities smart – by upgrading existing cities or creating new ones?

The importance of SMART initiatives is undeniable nowadays. Due to technological, economic and social processes, our world faces many global challenges, such as food and water shortage, global economic imbalance, demographic problems and – based on the authors’ opinion – vastly underrated global inequality. These problems need to be addressed in the next few decades in order to ensure that we can leave a safe and sustainable planet to our descendants.

/*
Calculated reaction path (gas phase, electronic energies; ±1.3 kcal/mol)

C=C(C)C1(C)CNN1 → C=C(C)C(C)=N.C=N (retro-[2+2] cycloaddition)

20
reactant, positions in Å
C 0.922 1.709 -0.951
C 0.468 0.456 -0.876
C 0.587 -0.501 -2.028
C -0.202 -0.084 0.354
C -1.679 -0.353 0.121
C 0.060 0.587 1.710
N 0.465 -0.735 2.261
N 0.439 -1.335 0.903
H 1.389 2.075 -1.855
H 0.838 2.400 -0.125
H 1.075 -1.427 -1.719
H 1.161 -0.060 -2.841
H -0.395 -0.777 -2.414
H -1.821 -1.071 -0.684
H -2.123 -0.773 1.025
H -2.199 0.571 -0.130
H -0.798 1.055 2.193
H 0.908 1.270 1.718
H -0.323 -1.156 2.743
H 1.417 -1.345 0.622

20
transition state, 54.8 kcal/mol above the reactant
C 0.954 1.590 -1.382
C 0.445 0.371 -1.188
C 0.500 -0.705 -2.239
C -0.204 0.034 0.107
C -1.670 -0.263 0.063
C 0.129 0.602 2.627
N 0.186 -0.750 2.257
N 0.591 -0.831 0.917
H 1.420 1.858 -2.321
H 0.894 2.344 -0.609
H 1.000 -1.594 -1.850
H 1.031 -0.360 -3.124
H -0.505 -1.008 -2.535
H -1.877 -1.182 -0.500
H -2.096 -0.376 1.059
H -2.190 0.555 -0.433
H -0.280 0.812 3.609
H 0.987 1.183 2.316
H -0.688 -1.240 2.371
H 1.561 -0.539 0.882

20
product, -17.7 kcal/mol relative to the reactant
C 1.524 1.360 -0.971
C 0.678 0.391 -1.335
C 0.294 0.143 -2.765
C 0.042 -0.461 -0.289
C -1.432 -0.710 -0.410
C -0.387 0.345 3.571
N -0.994 -0.755 3.379
N 0.681 -0.973 0.692
H 1.990 1.998 -1.710
H 1.750 1.544 0.069
H 0.432 -0.905 -3.032
H 0.899 0.751 -3.434
H -0.755 0.388 -2.934
H -1.783 -1.284 0.443
H -1.977 0.234 -0.462
H -1.645 -1.261 -1.327
H 0.463 0.672 2.963
H -0.716 1.005 4.371
H -0.551 -1.233 2.589
H 1.673 -0.750 0.617

Changing bonds at start, saddle and product (Å; atoms numbered as listed): C4-C6 1.54, 2.60, 3.97; N7-N8 1.48, 1.40, 3.17
*/
-- end --

A területi turizmusfejlesztés lehetőségei Csíkdánfalván

Jelen kéziratban a székelyföldi Csíkdánfalva település turizmusfejlesztési lehetőségeit vizsgáljuk a község gazdaságfejlesztési potenciálján, illetve az elérhető eszközrendszerén keresztül. A tanulmány eredményeit egy egészen friss kutatás adja, melyet 2020 első negyedévében fejeztünk be. A kutatás alapvető célja volt, hogy komplex képet rajzoljon a székely Csíkdánfalva település jelenlegi turisztikai potenciájáról, illetve azok helyzetéről a jövőbeni fejlesztési lehetőségek tükrében.

(simulation data from elsewhere)
'''
Isomers by computed energy, kcal/mol (electronic energies, gas phase; best shapes found; machine-learned potential, ±0.5 kcal/mol)

| isomer | energy |
|---|---|
| S=C1CSCNO1 | 0 |
| SC1=CSCNO1 | 6 |
| C=NOC(S)C=S | 18 |

| isomer | energy |
|---|---|
| CC(Cl)(CCON)C(=N)CN | 0 |
| C[C@@](Cl)(CCON)[C@@]1(N)CN1 | 12 |
| C[C@@](Cl)(CCON)[C@@]1([NH3+])[CH-]N1 | 83 |

| isomer | energy |
|---|---|
| FC1=CCNC1Cl | 0 |
| C/C=C(/F)C(=N)Cl | 4 |
| C/C=C(F)\N=C\Cl | 5 |
| C=CC(F)(Cl)C=N | 11 |
| C=C[C@@]1(F)N[C@@H]1Cl | 24 |
| C=C[C-](F)/[NH+]=C/Cl | 44 |

| isomer | energy |
|---|---|
| C=COB(C)OCC | 0 |
| CB1C[C@@H](O)[C@H](C)O1 | 9 |
| CCOB(C)CC=O | 19 |
| CCOB(C)/C=C/O | 22 |
| CCOB(C)/C=C\O | 24 |


Calculated reaction energies (electronic energies, gas phase; products apart; closed-shell steps only; ±0.6 kcal/mol)

COC(N)N([SiH3])CCO

| product | reaction energy (kcal/mol) |
|---|---|
| CO.N=CN([SiH3])CCO | 7.2 |
| COC=N.OCCN[SiH3] | 9.1 |
| C=CN([SiH3])C(N)OC.O | 6.4 |
| CN([SiH3])CCO.NC=O | -3.2 |
| CCN([SiH2]O)C(N)OC | -46.8 |
| C=O.COC(N)N(C)[SiH3] | 19.9 |

C#CC1(C)C[SiH2]1

| product | reaction energy (kcal/mol) |
|---|---|
| CC1=C=C[SiH2]C1 | -0.1 |
| CC1=C=CC[SiH2]1 | 1.1 |
| C=C1[Si@@H]2C[C@@]12C | -10.7 |
| C#CC(=C)[SiH2]C | -19.8 |

C#CCC(O)C(=C=C=C)ON

| product | reaction energy (kcal/mol) |
|---|---|
| C=C=C.C=C=C=C(C=O)ON | 15.7 |
| C#CC.C=C=C=C(C=O)ON | 14.3 |

N#C[C@@]1(F)CNC[C@@H]1O

| product | reaction energy (kcal/mol) |
|---|---|
| F.N#CC1=CNCC1O | -0.3 |
| N=C=C(F)CNCC=O | 38.8 |
| N#CC1(F)C=CNC1.O | 6.9 |
| N=C=C(F)CN/C=C\O | 42.5 |
| N=C1N2C[C@H](O)[C@]1(F)C2 | 32.0 |
'''

The sustainability concerns determining the development course of urban transport

In connection with the preparations for strategic decisions regarding the development of local living spaces, the factors affecting quality of life and liveability are becoming more and more emphasized, in addition to their immediate expression, examination of their long-term effects is becoming more and more inevitable, as well (see the social intensification of the issue of climate change). Consequently, life and functioning of cities are fundamentally determined by transport, i.e. by the available means of travelling.

A társadalmi változásokkal fejlődő települési szennyvíz-gazdálkodási koncepciók kronologikus áttekintése

____________
Calculated barriers (gas phase, electronic energies; ±0.5 kcal/mol)

reactant: O=[CH:1][O:2]C1=[N:3]CC1
product: C1C[NH:3]C1=[O:2].[O+]#[C-:1]
bonds: broken C1–O2, C1–H4; formed N3–H4
barrier: 32 kcal/mol

reactant: O=[CH:1][O:2][C:3]1=NC[CH2:4]1
product: C(N=[C:3]=[O:2])[CH3:4].[O+]#[C-:1]
bonds: broken C1–O2, C1–H5, C3–C4; formed C4–H5
barrier: 66 kcal/mol

reactant: C(=[O:1])[O:2][C:3]1=[N:4][CH2:5][CH2:6]1
product: C([OH:1])=[O:2].[C:3](#[N:4])[CH:6]=[CH2:5]
bonds: broken O2–C3, N4–C5, C6–H7; formed O1–H7
barrier: 74 kcal/mol


Computed reactions, easiest found (gas phase, no zero-point energy; products apart, ions in contact; closed-shell steps only; from a machine-learned potential, ±3 kJ/mol)

CN[Si](C)(O)C(C)(C)NS
- C.CN[Si](=O)C(C)(C)NS: barrier 259 kJ/mol, reaction energy +148 kJ/mol
- CN[Si](C)(O)SNC(C)C: barrier 293 kJ/mol, reaction energy -74 kJ/mol
- CN[C@@](C)(S)[Si@@](C)(O)NC: barrier 331 kJ/mol, reaction energy -15 kJ/mol
- C.C/N=[Si](/O)C(C)(C)NS: barrier 341 kJ/mol, reaction energy +215 kJ/mol

---

C/C(=C/O)P(N)Br
- Br.C/C(C=O)=P\N: barrier 115 kJ/mol, reaction energy +121 kJ/mol
- C/C(=P\N)C(O)Br: barrier 165 kJ/mol, reaction energy +100 kJ/mol
- C/C(=C/O)P=[NH2+].[Br-]: barrier 173 kJ/mol, reaction energy +155 kJ/mol
- CC(C=O)P(N)Br: barrier 258 kJ/mol, reaction energy -15 kJ/mol


Isomers, calculated energies in kcal/mol (gas phase, no zero-point energy; best shapes found)

FC1=CC(=S)CC1 < FC1=CCC(S)=C1 < FC1=CC(S)=CC1 < C/C=C(/F)C=C=S < F[C@@H]1[C@@H]2CC(=S)[C@H]12 < FC1=C=C(S)CC1 < FC12C=C(CC1)S2
0.0, 8.4 ± 0.5, 9.6 ± 0.5, 25.8 ± 0.5, 37.3 ± 0.5, 56.7 ± 0.5, 97.0 ± 2.1

CC1NN(C)C(=O)C(=O)S1 < CC(=O)NN(C)C(=O)C=S < C/N=C(\O)C(=S)OC(C)=N < CC1NN(C)C(=O)C(=S)O1 < C=NC(=O)C(=S)OC(C)N < C/C=[NH+]/N(C)C(=O)C([O-])=S < C[C@@H]1O[C@@]2(S)C(=O)N(C)N12
0.0, 4.4 ± 0.7, 7.5 ± 0.7, 7.6 ± 0.7, 8.4 ± 0.7, 31.2 ± 0.7, 38.3 ± 0.7

O=C1CN=CCN1 < OC1=NCC=NC1 < C/N=C\CN=C=O < OC12CN1CC=N2 < O[C@@H]1C=N[C@@H]2CN12
0.0, 7.9 ± 0.5, 16.9 ± 0.5, 35.0 ± 0.5, 38.5 ± 0.5

C/C=C1/COC(C)O1 < C/C=C1\COC(C)O1 < CCC1=COC(C)O1 < C=COCC(=O)CC < CC1OCC2(CC2)O1 < C=COCC1(O)CC1 < C=COC1(CO)CC1 < CC(O)OCC1=CC1
0.0, 0.8 ± 0.3, 1.8 ± 0.3, 7.7 ± 0.3, 13.2 ± 0.3, 25.3 ± 0.3, 28.0 ± 0.3, 46.3 ± 0.3
____________
The page goes on here.

Évszázadok alatt a kommunális és ipari szennyvizek mennyisége, összetétele az urbanizáció és a modern társadalom tevékenységének következtében folyamatosan változott. A városok kialakulásával párhuzamosan a népsűrűség (/fő/km²) is nagyobb lett, ami nemcsak fontossá, hanem szükségszerűvé is vált a szennyvízkezelési megoldása. A népesség tömörülésében óriási szerepe volt többek között a földrajzi viszonyoknak, az infrastruktúrának és az iparosodásnak is.

Why should mentoring still be an issue on the future labour market?

The participants of the future labour market are the present-day secondary school and university students. The question of knowledge-management has become a highlighted issue nowadays in the companies’ everyday life. Sharing of knowledge is necessary in the management practice of any competitive companies. Knowledge management has several forms and mentoring is one of them. The question may arise whether future jobs will require mentoring or automation will also solve this issue.

The divisive character of public works programmes

Among the tools of labour market, public works is one of the oldest; therefore its use is almost natural. Although at the same time it is the aim of public works, the extent and targetedness of its use which decide whether public works functions as an active tool of employment policy or rather as a socio-political tool to manage poverty. Connecting welfare to public works (workfare) can only be understood related to reintegration efforts aiming at the unemployed and also to fighting poverty.

A nyelvtudás szükségessége a munkaerőpiacon

A globalizáció, az internalizáció, a növekvő számú külföldi tanulmányi- és munkalehetőségek, valamint a munkaerőpiacon való megfelelni vágyás mind felveti az idegen nyelvtudás szükségességét, hiszen az információ és a tudás átadásához elengedhetetlenül szükség van idegen nyelvekre a jelenlegi magyar munkaerőpiacon. Jelen cikk arra keresi a választ, hogy az idegen nyelvtudás vajon lehet -e a munkaerőpiaci siker és elégedettség záloga.


Psychical and demographic factors that influence trading on the stock exchange

The need of self-care for the elderly has also appeared in Central and Eastern Europe in the changing political and economic conditions of today.The emerging responsibility of self-support directs attention to the opportunities provided by higher-yield investments, among others, the stock exchange. By avoiding the typical "investment mistakes" we can provide ourselves higher returns, living standards and a more relaxed age.
